Children Stealing Hearts…
These past two and a half weeks have been the most emotionally and physically draining weeks of my life. However this experience has also been the most eye opening and rewarding weeks of my life. While we have been in the Dominican Republic we have been given the privilege to play with, give countless piggy back rides to and work alongside some amazing children. At the job-sites, children love to help us with whatever we are working on. It doesn’t matter whether it is shoveling Meckla (Spanish for concrete), wheel burrowing countless loads of gravel and helping us dig trenches. They have often put us to shame by working so hard at such a young age. These children often work barefoot, without work gloves and continue to smile the whole time they are helping us. When we stop for lunch they patiently await our return. When we return we are greeted with smiling faces. They continue to work alongside us after lunch often with empty bellies. Throughout these past couple weeks, these children have quickly become our amigos. I have met countless children who have found the true meaning of happiness at such a young age. I however am still struggling to find this at the age of nineteen.
One child that I have met who has found this happiness is a nine year old boy named Antonio. I was introduced to Antonio about a week ago when I saw him cleaning my friend Miranda`s shoes and we quickly became friends. Many children living in the Dominican Republic have to work to help provide for their families. Antonio is one of many children that have to help their families by shining shoes. He makes between 100 and 500 Pecos a day. This is not much money considering he comes from a family of nine. He is the only child in his family that is required to work because he is the second oldest. Antonio starts his work day around 7am and finishes at around 5pm. I can always count on being greeted everyday by Antonio’s smiling face when we unload the trucks after a day at the worksite. I cannot help but feel angry that I have the opportunity to go up to my room and have a shower while he sits outside the resort trying to find people to shine shoes.
Yesterday Antonio saw Miranda`s IPod and he was amazed by it. He asked one of our translators, Smith, if we have a lot of IPods in Canada. We told him that we do have a lot of IPods in Canada. I did not have the heart to tell him that we come from a society that thrives on materialist wealth so much so that we have to continue to purchase the newest IPods when they come out (even though the IPods we have now work perfectly fine). The trip is quickly coming to an end and I cannot help but wonder what is going to happen to Antonio. I wonder if he will continue to shine shoes for a living or will he become a construction foremen like he aspires to be. We read so many statistics about poverty and some of those statistics have now become personal for me. Whenever I read or hear any statistics about children now, I picture all the children that I have played with, laughed with and spent time with. I will never forget them or the memories we have shared.~ Emily, a DR summer intern

Give each line further on that contains "electronic".

Calculated barriers for different R in [R]C=CC#N with silane (addition) (electronic energies, gas phase; relative to separate molecules; lowest routes found; ±0.5 kcal/mol)

R = cyclobutyl: N#C/C=C\C1CCC1.[SiH4] → N#CC([SiH3])CC1CCC1

barrier, kcal/mol
C[Si](C)(C)/C=C\C#N.[SiH4] → C[Si](C)(C)CC([SiH3])C#N: 48.0
N#C/C=C\C1CCC1.[SiH4] → N#CC([SiH3])CC1CCC1: 50.2
C=CC#N.[SiH4] → CC([SiH3])C#N: 51.5
CC(=O)N/C=C\C#N.[SiH4] → CC(=O)NCC([SiH3])C#N: 53.2
N#C/C=C\O.[SiH4] → N#CC([SiH3])CO: 53.4
N#C/C=C\F.[SiH4] → N#CC([SiH3])CF: 53.6

Calculated barriers for different R in [R]C=CC#N with silane (addition) (electronic energies, gas phase; relative to separate molecules; lowest routes found; ±0.5 kcal/mol)